Big News for True Blood Comic Series

Posted on the 11 November 2011 by Truebloodnetcom @truebloodnet

+++
Lowest calculated barriers found (electronic energies, gas phase; reactants and products apart; closed-shell steps only; from a machine-learned potential)

**C1=NSCS1.CN/C=N/CCl**
- CN[C@H](/N=C\Cl)[C@H]1NSCS1: Ea = 167 ± 3 kJ/mol   reaction energy -20 ± 3 kJ/mol  (addition)
- CNC(/N=C/Cl)N1CSCS1: Ea = 171 ± 3 kJ/mol   reaction energy -3 ± 3 kJ/mol  (addition)
- C/N=C\N(CCl)C1NSCS1: Ea = 172 ± 3 kJ/mol   reaction energy +3 ± 3 kJ/mol  (addition)
- CN(/C=N/CCl)C1NSCS1: Ea = 218 ± 3 kJ/mol   reaction energy -33 ± 3 kJ/mol  (addition)
- CN1SCSC1N(C=N)CCl: Ea = 378 ± 3 kJ/mol   reaction energy -35 ± 3 kJ/mol

* * *

**C=N/C=C(/C)CC([SiH3])S**
- C=[N+]=C[C@H](C)C[C@@H]([SiH3])[S-]: Ea = 184 ± 9 kJ/mol   reaction energy +176 ± 9 kJ/mol  ([1,4] hydrogen shift)
- C/N=C\C(C)=C/C([SiH3])S: Ea = 187 ± 3 kJ/mol   reaction energy +14 ± 3 kJ/mol  ([1,5] hydrogen shift)
- C[C@H]1C=NCS[C@@H]([SiH3])C1: Ea = 191 ± 3 kJ/mol   reaction energy -52 ± 3 kJ/mol
- C[C@H]1C=NC[SiH2][C@H](S)C1: Ea = 200 ± 3 kJ/mol   reaction energy -81 ± 3 kJ/mol
- C=[N+]1[CH-][C@H](C)C[C@H](S)[SiH2]1: Ea = 205 ± 3 kJ/mol   reaction energy +4 ± 3 kJ/mol
- [CH2-][NH+]1C=C(C)CC(S)[SiH2]1: Ea = 235 ± 3 kJ/mol   reaction energy +166 ± 3 kJ/mol
- C=NC=C(C)C.[SiH3]C=S: Ea = 324 ± 3 kJ/mol   reaction energy +106 ± 3 kJ/mol

* * *

**C=NCCCCl.COC(S)C#N**
- CO[C@H](S)C(=N)N1CC[C@H](Cl)C1: Ea = 256 ± 4 kJ/mol   reaction energy -137 ± 4 kJ/mol
+++
The piece goes on here.

According to IDW Publishing the TRUE BLOOD comic book series has become one of their most popular titles.  Since its first issue was published by IDW in July 2010, each installment has given Truebies a deeper insight into their favorite characters.  Now, a new comic will be released every month.  Alan Ball, the show’s creator, says about the series:

“The comics are a great way to continue telling True Blood stories off screen. With this new ongoing series, Truebies will be able to find a new comic in stores every month. We’ll also have even more room to create in-depth drama and further explore the world of Bon Temps.”

After IDW and HBO reached the New York Times‘ Best-Selling First Comic Collection with their compilation of ALL TOGETHER NOW, they released the second compilation entitled TAINTED LOVE.  All Together Now is about a woodland monster who ravages Merlotte’s and Tainted Love revolves around Jessica ingesting some poisoned bottles of True Blood and Bill‘s search for its origin.  In stores now, the third mini-series (not yet compiled) is called THE FRENCH QUARTER and:

“finds Sookie and Eric in New Orleans tracking a killer, whom Eric and Godric thought they killed in Paris more than 200 years ago, while Bill is in town investigating a local Hep-D outbreak that may be connected to the killer’s latest victims. Meanwhile, back in Bon Temps, Truebies will wonder why Pam is hanging out at Merlotte’s and what it is she wants with Lafayette.”

The French Quarter issues will be compiled as a series and released in March 2012.

TRUE BLOOD: ALL TOGETHER NOW ($24.99, 160 pages, hard cover, full color) is now available in stores. Diamond order code DEC10 0370; ISBN 978-1-60010-868-6.

TRUE BLOOD: TAINTED LOVE ($24.99, 160 pages, hard cover, full color) is now available in stores. Diamond order code JUL11 0370; ISBN 978-1-61377-019-1.

TRUE BLOOD: TAINTED LOVE ($11.99) is available in Apple’s iBook Store here:

The entire TRUE BLOOD COMICS COLLECTION is available for the iPad, iPhone and iPod touch through the Apple App Store []

Next comes numbers from a calculation. The article continues afterwards.
=====
Computed reactions and their energies (gas phase, electronic energies; products apart; closed-shell steps only; machine-learned potential, ±0.7 kcal/mol)

# C[C@@]1(CO)NO[C@H](Cl)S1
* C/C(=C/O)NOC(S)Cl, ΔE = +21.1 kcal/mol
* CC(=S)NCO.O=CCl, ΔE = -28.4 kcal/mol
* C=O.CC(N)=S.O=CCl, ΔE = -7.8 kcal/mol
* C[C@H]1NO[C@H](Cl)S[C@@H]1O, ΔE = +4.3 kcal/mol
=====
The article goes on here.

TRUE BLOOD comics are available for the Sony PSP through the Sony Digital Comics store here:

Whoever has these comics or loves comics and True Blood should let us know what you think in the comments section! If you have any Truebie friends, I know the books make a great holiday present! (I’m hoping to find Tainted Love in my stocking since I’ve already purchased and devoured All Together Now.)

What follows is calculated results that someone left in the article.
____________
Loss of formaldehyde: 10 computed examples (gas phase, electronic energies; products apart; closed-shell steps only)

(barrier, reaction energy; kJ/mol)
CC(C)(C)CC(=O)CCO → C=O.CC(=O)CC(C)(C)C: 401 ± 2, 86 ± 2
NCC(=O)CCO → C=O.CC(=O)CN: 395 ± 2, 85 ± 2
CCC1=CCN1OC → C=O.CCC1=NCC1: 131 ± 2, -116 ± 2
O=C(CF)CCO → C=C(O)CF.C=O: 170 ± 2, 130 ± 2
CN(C)CC(=O)CCO → C=O.CC(=O)CN(C)C: 398 ± 3, 86 ± 3
CC1(C=O)CCCC1 → C=C1CCCC1.C=O: 332 ± 2, 134 ± 1
CC#CC(C)/C(Cl)=C\CCO → C=C[C@H](Cl)[C@@H](C)C#CC.C=O: 213 ± 3, 87 ± 3
C[C@@H](C=O)[C@H](C)CCl → C/C=C(/C)CCl.C=O: 306 ± 2, 126 ± 2
C[Si](C)(C)CC(=O)CCO → C=C(O)C[Si](C)(C)C.C=O: 178 ± 3, 143 ± 3
C=CC=C=C(F)OC → C=CCC#CF.C=O: 266 ± 2, 137 ± 2

-----

Ring opening, calculated (gas phase, no zero-point energy; from a machine-learned potential)

(barrier, reaction energy; kcal/mol)
- B[C@H](C)[C@@]1(C)C=C(C)C1 → BC(C)/C(C)=C/C(=C)C: 39.2 ± 0.6, -10.8 ± 0.6
- C=CC1(C)C=CC1=C → C=C=C/C=C(\C)C=C: 38.7 ± 0.3, -2.6 ± 0.4
- COB1CC1(C)S → C=[B-](OC)C(C)=[SH+]: 18.1 ± 0.5, 13.0 ± 2.1
- CCNC1=C=C=COC1 → C=C(C#CC=O)NCC: 8.9 ± 0.6, -51.2 ± 0.6
- O=NC12CNN=C1C2 → [O-]/N=C1/CC#[N+]NC1: 5.0 ± 0.7, -2.0 ± 2.1
- CNCC1=CCN1C → C=C/C(CNC)=N/C: 30.8 ± 0.6, -16.0 ± 0.6
____________

Image and Article Source: IDW Publishing